Input.
Calculated relative energies of isomers, kJ/mol (gas phase, no zero-point energy; best shapes found; from a machine-learned potential)

| isomer | energy |
|---|---|
| OCC/C=C/C=S | 0 |
| OCCC1=CC1S | 144 ± 2 |
| OCCC1(S)C=C1 | 159 ± 2 |

---

| isomer | energy |
|---|---|
| C1=N\CCCSCO/1 | 0 |
| CC1=NCOCSC1 | 7 ± 2 |
| C1OCN2CC2CS1 | 87 ± 2 |
| C=C1CN1COCS | 193 ± 2 |
| C1OC[NH+]2C[C-]2CS1 | 294 ± 2 |
| [CH-]1SCOC[NH+]2CC12 | 362 ± 3 |

---

| isomer | energy |
|---|---|
| NCC1C=C1Cc1ccccc1 | 0 |
| C1=C[C@H]2CC3=C[C@H]3CN[C@@H]2C=C1 | 107 ± 4 |
| NC[C@H]1C=C1[C@H]1[C@H]2C=CC=C[C@H]21 | 151 ± 4 |

---

| isomer | energy |
|---|---|
| CCC1=CPC1=C=O | 0 |
| CCC1=CP2C(=O)C12 | 43 ± 2 |
| O=C=C1PCC12CC2 | 46 ± 2 |
| CCC(=C=C=O)C=P | 67 ± 2 |
| CCC1=CP=C1C=O | 80 ± 2 |
| CCC1=C(C#[O+])[P-]C1 | 127 ± 9 |

---

| isomer | energy |
|---|---|
| CC1=CCC(C)OC1 | 0 |
| CC1=CO[C@H](C)[C@@H]1C | 2 ± 1 |
| C=C1CCC(C)OC1 | 11 ± 1 |
| C[C@H]1OC[C@@]2(C)C[C@@H]12 | 35 ± 1 |

---

| isomer | energy |
|---|---|
| CCC1BCC=C1 | 0 |
| C=C/C=C\BCC | 45 ± 2 |
| B/C=C\C=C\CC | 68 ± 2 |
| BC/C=C\C=C\C | 70 ± 2 |
| B/C(=C\C=C)CC | 75 ± 2 |
| B/C=C\C=C/CC | 75 ± 2 |

To do.
Copy the lines above from the one with "CCC1=C(C#[O+])[P-]C1" on.

Result.
| CCC1=C(C#[O+])[P-]C1 | 127 ± 9 |

---

| isomer | energy |
|---|---|
| CC1=CCC(C)OC1 | 0 |
| CC1=CO[C@H](C)[C@@H]1C | 2 ± 1 |
| C=C1CCC(C)OC1 | 11 ± 1 |
| C[C@H]1OC[C@@]2(C)C[C@@H]12 | 35 ± 1 |

---

| isomer | energy |
|---|---|
| CCC1BCC=C1 | 0 |
| C=C/C=C\BCC | 45 ± 2 |
| B/C=C\C=C\CC | 68 ± 2 |
| BC/C=C\C=C\C | 70 ± 2 |
| B/C(=C\C=C)CC | 75 ± 2 |
| B/C=C\C=C/CC | 75 ± 2 |


CONTENT NOTE: The following discusses Fatphobia which may be triggering to some people. We have tried our best to be honest and frank in this piece of writing and we encourage you to read further and follow the awesome accounts at the bottom. Vinaka.

Fatphobia is a complicated topic to navigate and there are many MANY people out here doing the mahi already. Fatphobia is literally defined as the fear and hatred of Fat bodies. It can encompass so many different things including weight stigma, healthcare, weight bias and even the socialisation of people into believing some really shitty things about Fat people. Think about it. Have you ever in your life looked at a fat person and had a disparaging thought? This is Fatphobia loud and clear. Unfortunately it is ingrained into our psyche from a very young age. It is discrimination and bigotry. 

Narratives surrounding fat and more specifically fat bodies are, more often than not, violent. They are steeped in colonial framing and perceived western ideals of beauty and ‘health’. Fat bodies are both hyper-visible and invisible in our society and fatphobia is an inherent part of our everyday lives. Societal views on fat bodies are amplified on social media platforms. We know how algorithms work and we can often find ourselves bombarded with fatphobic imagery and messaging online. However, over the past year or two especially here in Aotearoa and the wider Pacific we have seen more of a presence across social media of Fat wāhine and tāne. Why is this important … because we need to be aware that people are quite literally more than just what society deems as ‘Fat’. Fat bodies deserve equitable access to all things, they also deserve respect. 

If we take a look back oftentimes bodies have been seen as a means to identify ‘class’ for example when there were famines across the world, those with larger bodies were considered the wealthier and as disgusting as it is to think, those who were malnourished were the poor. Much of this continues today in so many different ways. There are so many intersections with Fatphobia across every system you can think of. We only have to look at the ‘White Vegan’ movement and the ‘Fitspo’ trend on any social media platform. There is also an element of social control related to Fatphobia and bodies. Think about it for a second … which bodies get praised in our society and why? Something for you to ponder. 

While you are pondering, consider which bodies are catered for in ‘Fashion’. Fat Fashion is something that exists and it exists inequitably. We only have to look at any brand online to see if they have ‘plus’ sizing and more often than not sizing stops at XL or XXL which may be the equivalent to an NZ 16/18. Further to that there is an even bigger issue with Fat representation in Fashion. With ‘small fats’ being more palatable and therefore used more online when advertising the low range plus sizes. However the reality is that being a ‘small fat’ holds far more privilege than say a ‘superfat’ or ‘infinifat’, especially online. Inclusivity in fashion is a must and not just at a superficial level. All bodies should be celebrated and should be able to access clothing that is comfortable, practical, beautiful and boujee if need be.

Have you ever tried to take a selfie and changed the angle because of your chins (YES ME @ MYSELF) this is a form of internalised fatphobia. Like why are we trying to hide these chins fam? Tell me!!! Is it because we want to look slimmer because well … that’s the societal standard of ‘bEaUTy’. Have you ever sat in a chair and had the arms of the chair squish the hell out of your ass / sides and had to stay in there uncomfortably for the duration of whatever the hell you’re watching. Don’t you and everyone else have the right to feel comfortable at the movies, in an airplane, at an event. Have you ever thought about why all these places are so inaccessible and what type of society is making this so?

What about when people say things like “OMG they should stop eating” or “Why don't they just go into a calorie deficit and do some exercise”. Why should people have to be a certain size to ENJOY A MOVIE !!! Like what sort of nonsense is this. Don’t even start with Fatphobia in the medical system. Lets take for example at the University of Auckland, medical students (yes our Doctors to be) only have one 2 hour lecture and 1 hour tutorial on Fatphobia and how to treat those with Fat Bodies IN THEIR ENTIRE DEGREE !!! So 2 hours to learn how to listen to Fat people and treat them with respect and to learn why our Medical system may be biased against anyone who doesn’t fit the mould of what society deems as ‘hEaLthY’. Yes this is a fact and yes we know the person who delivers this lecture which is unsafe in and of itself. But apart from this have you ever walked into the doctors feeling unwell only for them to tell you that it’s because you need to lose weight? Rather than actually try and diagnose you? Well that is what happens not only here in Aotearoa but across the Pacific. 

Fatphobia is such a complex topic there are not enough words to explain all the ins and outs, but, there is so much great work being done in the space. Below are some links from the most Amazing Ashlea Gillon whose mahi is in Indigenous bodies and Fatphobia alongside a myriad of other things. Below you will also find some really awesome social media accounts to follow to widen your perspectives and carry the Talanoa on. 

Ashlea Gillon - Fat Indigenous Bodies and Body Sovereignty


Ashlea Gillon - Kōrero Mōmona, Kōrero ā Hauora


Jamie Lee Rahiri / Ashlea Gillon et. al. - Media Portrayal of Māori and bariatric surgery in Aotearoa


Insta Accounts to Follow





Shared with LOVE and RADICAL HOPE

Tabu Tok


Modesty and Christianity


Blood Quantum